Over the weekend, you may have stumbled across a few headlines that left you scratching your head. Several stories from reputable sources with titles along the lines of “Scientists say sniffing farts could prevent cancer” went viral for obvious reasons. …
It’s certainly not news that dogs have an exceptionally keen sense of smell. We’ve been studying and testing the capabilities of these super noses since we initially seeked to tame the wild wolf. Thousands of years later, we may have …
Some exciting news has broken as specialists may have a new test for breast cancer risk. Unlike other conventional methods, this test isn’t looking for inherited genetic mutations. It’s looking for specific alterations in DNA functions– namely the …
The epidemic of sedentariness is a problem, being made all the more challenging with the advent of tablets and streaming movies that make it even easier to spend countless hours on the ol’ derriere. Studies have already linked this …
If you suddenly start hearing more Canadians saying they’re glad they were circumcised, don’t be too surprised. A new Canadian study has produced data which suggests this ancient practice may actually offer men some protection against prostate cancer.
In the ongoing battle against cancer, specialists have just taken another very important step toward harnessing the full power of the human immune system.
Science journal just published an article which describes the treatment of Melinda Bachini, a 43 …
Researchers have discovered a link between chronic inflammation of the prostate and more aggressive form of prostate cancer. When the body’s immune system is in a constant state of tension or alertness, it can produce this type of …
There is no shortage of advertising and news articles about the health benefits of everything from ginger to green tea, but often claims are based on preliminary or incomplete research findings. Here are four questions to ask yourself when you’re …
~~~
Computed reactant, transition state and product (gas phase, no zero-point energy; ±1.1 kJ/mol)

C1=CC1.C=[O+]C → C/[O+]=C\C1CC1 (addition)

Reactant (Å):
C 1.09 -1.09 0.16
C 0.55 -0.29 1.07
C 2.03 -0.15 0.86
H 0.98 -1.97 -0.45
H -0.29 -0.09 1.71
H 2.42 0.71 0.33
H 2.67 -0.57 1.62
C 0.07 0.36 -0.79
O -1.08 -0.11 -1.20
C -2.26 0.33 -0.49
H 0.88 0.22 -1.50
H 0.10 1.32 -0.28
H -2.39 -0.28 0.40
H -3.09 0.17 -1.17
H -2.17 1.38 -0.24

Transition state (Å), 10 kJ/mol above it:
C 1.19 -1.09 -0.07
C 0.45 -0.31 0.81
C 1.96 -0.17 0.79
H 1.16 -1.96 -0.70
H -0.29 -0.49 1.57
H 2.42 0.72 0.38
H 2.51 -0.67 1.58
C 0.05 0.30 -0.59
O -1.16 -0.06 -1.06
C -2.27 0.49 -0.32
H 0.83 -0.02 -1.36
H 0.32 1.36 -0.53
H -2.34 0.04 0.67
H -3.15 0.24 -0.90
H -2.17 1.57 -0.25

Product (Å), at -275 kJ/mol:
C 1.40 -1.17 -0.63
C 0.32 -0.34 0.14
C 1.85 -0.33 0.46
H 1.27 -2.23 -0.48
H -0.33 -0.87 0.82
H 2.38 0.58 0.24
H 2.06 -0.78 1.42
C -0.15 0.79 -0.55
O -1.30 1.30 -0.49
C -2.34 0.72 0.35
H 1.59 -0.86 -1.65
H 0.52 1.33 -1.22
H -2.02 0.78 1.39
H -2.52 -0.30 0.04
H -3.21 1.34 0.18

Bond lengths, start to saddle to product (Å; atoms in order): C8–H11 1.09, 1.14, 2.64; C1–H11 2.13, 1.71, 1.08; C2–C8 2.03, 1.58, 1.40

-----

Computed barriers for different R in [R]C1=CC1 with ethanol (addition) (gas phase, no zero-point energy; relative to separate molecules; lowest routes found)

R = dihydroxyboryl: CCO.OB(O)C1=CC1 → CCOC1(B(O)O)CC1

barrier, reaction energy (kJ/mol)
- methyl  170 ± 1  -171 ± 1
- chloromethyl  156 ± 2  -179 ± 2
- 2-oxopropyl  164 ± 2  -181 ± 2
- methylthio  176 ± 2  -170 ± 2
- trimethylsilyl  180 ± 3  -141 ± 3
- dihydroxyboryl  178 ± 3  -153 ± 3
- H  169 ± 1  -179 ± 1
- bromo  164 ± 2  -192 ± 2
- amino  148 ± 2  -174 ± 2
- carboxymethyl  171 ± 2  -176 ± 2
- 2-hydroxyethyl  184 ± 2  -168 ± 2
- silyl  183 ± 2  -145 ± 2

-----

Partners for FC1=CC1: lowest computed barriers found (electronic energies, gas phase; relative to the pair in contact; products in contact; from a machine-learned potential, ±1.8 kJ/mol)

| partner | products | barrier (kJ/mol) | reaction energy (kJ/mol) |
|---|---|---|---|
| cyanomethanide | N#CCC1(F)[CH-]C1 | 25 | -124 |
| acetaldehyde enolate | C=CO.FC1=[C-]C1 | 27 | 25 |
| methaniminium | [CH2+]/C=C(/F)CN | 40 | -165 |
| cyanide | C#N.FC1=[C-]C1 | 58 | 56 |
| bromide | [CH2-]/C(F)=C/Br | 109 | 16 |
~~~
This AMAZING TED Talk by Dr. David Agus is just another example of great people making strides in cancer research and prevention. It truly provides hope to all of us that a cure is attainable in our lifetime. Please take …
While cancer is certainly not a new disease, the new generation of tech savvy volunteers building fund raising, forums and awareness for cancer research is. With over 320 million Facebook profiles, 18 million Twitter users, and 35 million LinkedIn professionals, …
Nanoscience and nanotechnology got started in the early 1980’s and if you can believe it, the first use of its concepts was in a talk given by physicist Richard Feynman on December 29, 1959 called “There’s Plenty of Room at …